What Can We Expect For 'Once Upon a Time' Now?

What Can We Expect For 'Once Upon a Time' Now? After the game-changing last episode of “Once Upon a Time,” fans are left wondering—what will happen to our beloved characters?

TvGuide.com spoke with Adam Horowitz and Edward Kitsis, the who’s executive producers, to get an idea of what audiences can expect from upcoming episodes.

For example, what will happen to Snow White after the impressively evil decision she made in the last episode, “The Miller’s Daughter?”

Unrelated to the page above, simulation data:
____________
Computed reactions and their energies (gas phase, electronic energies; reactants and products apart; closed-shell steps only; ±0.6 kcal/mol)

{
  "reactant": "O=C(F)C#CBO",
  "reactions_kcal_mol": [
    {
      "product": "[O+]#CC#C[BH-](O)F",
      "reaction_energy": 21.9,
      "type": "[1,4] shift of a group"
    },
    {
      "product": "O=C1C(F)=C1BO",
      "reaction_energy": 29.0
    },
    {
      "product": "O=C(F)C1=CB1O",
      "reaction_energy": -0.4
    },
    {
      "product": "OC(F)=C=C1BO1",
      "reaction_energy": 60.0
    },
    {
      "product": "B=O.C#CC(=O)F",
      "reaction_energy": 22.6
    },
    {
      "product": "O=C(F)/C=C1\\BO1",
      "reaction_energy": 19.0
    }
  ]
}

---

{
  "reactant": "C=C(CCS)/N=C\\C=O",
  "reactions_kcal_mol": [
    {
      "product": "SCCC1=NC=COC1",
      "reaction_energy": -9.3,
      "type": "ring closure (ring of 6)"
    },
    {
      "product": "O=CC1CC(CCS)=N1",
      "reaction_energy": -0.6,
      "type": "ring closure (ring of 4)"
    },
    {
      "product": "C/C(CCS)=N\\C=C=O",
      "reaction_energy": -3.6,
      "type": "[1,5] hydrogen shift"
    },
    {
      "product": "C=C(C)/N=C\\C=O.C=S",
      "reaction_energy": 26.8
    }
  ]
}

---

{
  "reactant": "CCB(N)CO.CN1CC1=O",
  "reactions_kcal_mol": [
    {
      "product": "CN(C)C(=O)CCB(N)CO",
      "reaction_energy": -53.4
    }
  ]
}

---

{
  "reactant": "COC/C(=N\\C=N\\S)OC",
  "reactions_kcal_mol": [
    {
      "product": "CO/C=C(\\N=C/NS)OC",
      "reaction_energy": 10.4,
      "type": "[1,5] hydrogen shift"
    },
    {
      "product": "C=C(N/C=N/S)OC.C=O",
      "reaction_energy": 15.2,
      "type": "loss of formaldehyde"
    }
  ]
}
____________

Kitsis says, “The journey to restore her heart and the lightness in it becomes her arc at the end of this season. Obviously her husband is going to her, her daughter is going to help and there are going to be circumstances to give her the opportunity to help her lighten that heart again.”

How about Regina, who is the most impacted by Snow’s decision?

Horowitz says, A fire has been lit under her. We've seen what she's like when she's been motivated before, but I'm not sure she's ever been quite as motivated as she is now.”

The two also give audiences a preview of what other tidbits they can expect. The next episode, for example, will cover the first week of the curse.

“What's been fun for us is that when we premiered the show, we dropped you right down in the middle of this story in terms of Storybrooke 28 years later. We saw the curse get cast in the pilot then the 28 years later. It's been fun to fill in some of the blanks, but we're really excited for the audience to see why we're filling in the blanks. Those are the surprises we intend to unravel in this episode. What is it about those early days of Storybrooke that are so important and relevant to what is happening now?” Horowitz says.

Of course, many of us are wondering what will happen between Emma and Neal, now that he has returned to her life. However, a small factor stands in the way… Tamara, Neal’s fiancee.

“It's going to be hard for her,” Kitsis says. “We know what their dream was, which was the two of them going to Tallahassee. In a lot of ways, it's hard for her to see that he's found it with someone else. The one thing we know about Emma is that she has a great self-defense mechanism where she convinces herself she doesn't care, so I think those two things will be at war with each other.

Additionally, they hint that we will meet Belle’s alter ego Lacey, as well as shows centering around Hook, and learn more about what Neal/Baelfire experienced after his father send him from the land.

How do you think Snow will deal with what she has done? If you missed the last episode, you can catch up here.